“Carrozze di Fuoco” di Roberto Monti

The piece is interrupted here by simulation data:
<<<
Easiest reactions found, calculated (gas phase, no zero-point energy; reactants and products apart; closed-shell steps only; from a machine-learned potential)

reactant: N#C[C@@H](O)[C@@H](O)CC(F)F
product: N=C=CO.O=CCC(F)F
barrier: 233 ± 3 kJ/mol
reaction energy: 206 ± 3 kJ/mol

reactant: N#C[C@@H](O)[C@@H](O)CC(F)F
product: N#C/C(O)=C/CC(F)F.O
barrier: 290 ± 3 kJ/mol
reaction energy: 43 ± 3 kJ/mol

reactant: N#C[C@@H](O)[C@@H](O)CC(F)F
product: O=CC(O)CC(F)F.[C-]#[NH+]
barrier: 303 ± 3 kJ/mol
reaction energy: 139 ± 3 kJ/mol

reactant: N#C[C@@H](O)[C@@H](O)CC(F)F
product: N=C1O[C@@H](CC(F)F)[C@@H]1O
barrier: 332 ± 3 kJ/mol
reaction energy: 51 ± 3 kJ/mol

reactant: N#C[C@@H](O)[C@@H](O)CC(F)F
product: CC(F)F.N#CC(O)C=O
barrier: 392 ± 3 kJ/mol
reaction energy: 71 ± 3 kJ/mol

reactant: N#C[C@@H](O)[C@@H](O)CC(F)F
product: N#CCO.O=CCC(F)F
barrier: 408 ± 3 kJ/mol
reaction energy: 84 ± 3 kJ/mol

reactant: N#C[C@@H](O)[C@@H](O)CC(F)F
product: N#CC=O.OCCC(F)F
barrier: 421 ± 3 kJ/mol
reaction energy: 103 ± 3 kJ/mol

reactant: C=C(F)N(C)O.CNCC(=O)Cl
product: CNCC(=O)CC(F)(Cl)N(C)O
barrier: 98 ± 4 kJ/mol
reaction energy: -93 ± 4 kJ/mol

reactant: C=C(F)N(C)O.CNCC(=O)Cl
product: C=C(F)N(C)OC(=O)CNC.Cl
barrier: 100 ± 4 kJ/mol
reaction energy: -32 ± 4 kJ/mol

reactant: C=C(F)N(C)O.CNCC(=O)Cl
product: C=C(F)N(C)OC(O)(Cl)CNC
barrier: 168 ± 4 kJ/mol
reaction energy: -31 ± 4 kJ/mol

reactant: CC(O)C(O)O
product: CC(O)C=O.O
barrier: 189 ± 1 kJ/mol
reaction energy: 52 ± 1 kJ/mol

reactant: CC(O)C(O)O
product: CCC(=O)O.O
barrier: 284 ± 1 kJ/mol
reaction energy: -50 ± 1 kJ/mol

reactant: CC(O)C(O)O
product: C[C@@H]1O[C@H]1O.O
barrier: 288 ± 1 kJ/mol
reaction energy: 123 ± 1 kJ/mol

reactant: CC(O)C(O)O
product: C=CC(O)O.O
barrier: 306 ± 1 kJ/mol
reaction energy: 81 ± 1 kJ/mol

reactant: CC(O)C(O)O
product: C/C(O)=C\O.O
barrier: 325 ± 1 kJ/mol
reaction energy: 94 ± 1 kJ/mol

reactant: CC(O)C(O)O
product: CC(O)C(=O)O.[H][H]
barrier: 336 ± 1 kJ/mol
reaction energy: 47 ± 1 kJ/mol

reactant: CCO[C@@H]1C[C@@]1(C)C(C)C
product: C=C(OCC)C(C)C(C)C
barrier: 297 ± 9 kJ/mol
reaction energy: -51 ± 2 kJ/mol

* * *

Calculated reactions, lowest barriers found (gas phase, no zero-point energy; products apart; closed-shell steps only; from a machine-learned potential)

product, barrier, reaction energy (kJ/mol)

Start: CCC1(C)NCC(=O)S1
C=C(CC)SC(=O)CN	314 ± 3	79 ± 3
CC1(C)CSC(=O)CN1	318 ± 3	18 ± 3
CCC1(C)NC=C(O)S1	347 ± 3	97 ± 3
C.CCC1=NCC(=O)S1	414 ± 3	36 ± 3
CC.CC1=NCC(=O)S1	417 ± 3	45 ± 3

Start: C=NC1(NCC)OC1(C)C
C=N.CC/N=C1/OC1(C)C	270 ± 3	97 ± 3
C=N.CC/N=C1\OC1(C)C	281 ± 3	95 ± 3

Start: CCONC1=COC1C
CC1OCC1=N.CC=O	90 ± 3	-156 ± 3
C/C=C(/C=O)NOCC	101 ± 3	-122 ± 3
C/C=C(\C=O)NOCC	120 ± 3	-118 ± 3
CCO/N=C1/COC1C	308 ± 3	-72 ± 3
C/C=[O+]/[CH-]/C=N\OCC	368 ± 4	81 ± 9
>>>
Back to the piece.

carrozzefuocoBob's House presents "Fire Carriages", book was born from the pen of Roberto Monti.

The novel is the first volume of the "Inventors of Dreams", and it looks like a wonderful little booklet for young and old.

The fact pages will flee from hands, but not from the heart, because history will enchant.

In bygone days, but not too much, Philip works with Mastro Ferdinand on the carriages, the settle, make new, to reconstruct and give life to these fantastic time transport.

In city Lucant held, then, significant competition between cars and it is here that Philip will demonstrate to all the weight of his genius and invent a "shipping method" still in use today ... Which? Find out in the novel by Roberto Monti, "Fire Carriages". Trama, descriptions and characters deserve 5 stelle su 5.

" 'Fire Coaches' born with the aim of telling the invention of the first bicycle in history - the writer admits - I had always wondered how it was designed, so, after having fantasized about a bit ', I wrote this book. It is far from the truth, sought only after the conclusion of the first draft, but I think it's a great alternative to those who still believe that fantasy is a perfect companion for life ".

"My target audience are definitely children - continues Roberto - but if I have to just be honest, even adults are my target. I like to call books for children of all ages, perhaps because, over Rodari, my other reference model is surely what lies between the lines of Fanciullino Pascoli. I wish all my books bring children and adults to deal with the size of the imagination. 'Fire Coaches' wants but also convey the message to never give up on your dreams even when circumstances seem insurmountable ".

"Read my book because ... playing with reality and everyday I wish it were not forgotten or taken for granted. And then - concludes the author - a book in which a carriage is driven by a hamster must be read; if only out of respect for the trainings to which it is subjected Squizzi the hamster. Per il futuro, Bob's House, as well as churn of fiction stories, It offers writing workshops and reading. Now I'm busy with two of these projects and if you want to learn more passes to see me on facebook to see how they are going. I miei progetti futuri legati ai libri sono correlati invece alla pubblicazione di altre due storie che, I hope, usciranno questa primavera”.

“Carrozze di fuoco” di Roberto Monti, cover price 10 euro, edito da La Casa di Bob.

Eleonora Marseille
Blog Eleonora Marsella

By the number 146 – Anno IV dell’8/2/2017